The Exchange Hotel

Project type Economic development
Completion date Spring 2024
Investment $7.5m

We are working on the redevelopment and reactivation of the Exchange Hotel to create a ’Regional Icon’ and destination hospitality venue to be enjoyed by local people and to increase visitation to Pinjarra and the Murray Region.

In November 2022, Council appointed experienced operators with extensive experience in operating and renovating heritage hospitality venues in Western Australia.

The incoming operators also demonstrate strong alignment with Council’s vision for the site to be a ‘Regional Icon’ supporting local producers and delivering products and experiences designed to appeal to a wide audience.

____________
Calculated reactions, lowest barriers found (gas phase, electronic energies; products apart; from a machine-learned potential, ±2 kJ/mol)

{
  "reactant": "NC1=C(O)COCO1",
  "reactions_kj_mol": [
    {
      "product": "C=C(O)C(N)=O.C=O",
      "barrier": 123,
      "reaction_energy": -16,
      "type": "retro-[4+2] cycloaddition"
    },
    {
      "product": "N=C1OCOCC1O",
      "barrier": 249,
      "reaction_energy": -31
    },
    {
      "product": "N=C=C(O)COCO",
      "barrier": 292,
      "reaction_energy": 112
    },
    {
      "product": "[NH-]C1=C(O)COC[OH+]1",
      "barrier": 296,
      "reaction_energy": 280,
      "type": "[1,3] hydrogen shift"
    }
  ]
}
____________
(end of the data)

Business case

Concept designs report

Funded by

Australian Government

Proposed redevelopment

  • A contemporary and relaxed hospitality and beverage venue to service 600+ people and showcase the best of the region’s fresh produce
  • Flexible indoor and outdoor spaces for activation including a multi-purpose events space adaptable for private events, community events, conferences and weddings
  • A central commercial kitchen servicing hospitality and event spaces
  • Landscaping encompassing edible gardens and dynamic external spaces to explore, interact and engage with
  • Integration with adjacent public spaces to maximise opportunities for events and activation of the main street, recently developed Murray River Square and Foreshore and amphitheatre

To achieve the vision of the Exchange site and realise its associated economic and social benefits, we applied for and successfully secured $2,335,257 in round five of the Australian Government's Building Better Regions Fund - Infrastructure Projects Stream.

Council has committed to funding the remaining redevelopment costs (not including fixed fit-out costs) to demonstrate its commitment to restoring this much loved site as an epi-centre of activity for the community and visitors.

Economic and Employment Impact

Based on the redevelopment proposal, economic modelling indicates potential for the project to deliver $57.5M of new economic output in the first five years of operation to the local economy.

  • This translates to $11.54M of new economic output annually, calculated as follows:
  • 38,850 new visitors to the Shire of Murray per annum
  • $1.57M of new visitor expenditure per annum
  • Creation of 67 direct, indirect and induced FTE jobs
  • Demand to service approximately 20 local food enterprises

Background | History and Ownership

The Exchange Hotel was originally constructed in c1866 for Dr Thomas Bedingfeld as his residence and medical offices.

In 1871, James Summer Greenacre purchased the lots from Dr Bedingfeld and opened the Exchange Hotel. Greenacre previously owned the Queen's Hotel, in which he transferred the licence to Dr Bedingfeld who subsequently moved into the Queen’s Hotel – hence the name the Exchange Hotel.

From 1871 to 2008, the site operated under private ownership as a tavern/hotel.

In 2008, the venue closed permanently and in 2012, the Shire acquired the site in response to the community’s concerns about the future of the site, its growing dilapidated state and resultant impact on the amenity of the town centre.

Since 2014, Council has sought proponents to redevelop the site into a food and beverage facility and in 2019 conservation works were completed to preserve the building’s heritage elements including the 1866 Dr Bedingfeld cottage and the 1925 kitchen, dining and accommodation sections.

The works clarified for prospective development proponents, the sections of the building that needed to be incorporated into future development and de-risked the site through the completion of structural repairs and re-roofing including the installation of new roof plumbing.

Four formal commercial proposals have been entertained over the years, the most recent in 2019 when Council entered into a conditional contract of sale with a prospective proponent, which due to COVID-19 did not proceed.

The loss of the ready-to-invest proponent encouraged Council to investigate other options to reactivate the site and demonstrate strategic leadership to secure an outcome that would benefit the local community and ensure economic sustainability of the Pinjarra town centre.

In October 2020, Council supported progressing detailed planning, feasibility and designs for the Shire of Murray to undertake the redevelopment of the former Exchange Hotel.

Contact Details

Name: Economic Development

Phone: 9531 7777
